Behavoiral Studies Essay Preview: Behavoiral Studies Report this essay Behavoiral studies can be best analyst using the biblical theory of the books of Proverbs and Ecclessiates. They are the best theories so far created on the principle of behavior. They explain why we all behave the ways we do., thanks to their inspiration being from.
Essay On Science
Cooperatives and the Sustainable Developement GoalsCooperatives and theSustainable Development GoalsA Contribution to the Post-2015 Development DebateTABLE OF CONTENTSPart OnePart twOCOOPERATIVES AND THE PROPOSED SUSTAINABLE DEVELOPMENT GOALS10) Good Governance …………………………………………………………………………………. 10 11) Promotion of Stable and Peaceful Societies ………………………………………………………11 12) Cooperatives and Global Enabling Environment and Long-term Finance ……12 Part threeWAY FORWARD TO THE SUSTAINABLE DEVELOPMENT.
Public Health Engg Report Competency Demonstration ReportCareer Episode # 21. IntroductionChronology:March 2009 to April 2010. Geographical Location of project site: Faisalabad Industrial Estate, Punjab Province, PakistanEmploying Organization: Asian Consulting Engineers 251-A.
Psy 330 – Bibliography of David Buss Bibliography of David Buss PSY330 Dr. M February 10, 2012 David Buss Bibliography of David Buss Evolutionary psychologists, such as David Buss, approach the social and natural sciences to examine psychological traits such as memory, perception, and language from a modern evolutionary perspective. Evolutionary psychologists also argue that.
Living in the Environment Politics, Politics, Politics First, let me give a quick synopsis on the situation about the Tristate Water Dispute going on between Georgia, Alabama and Florida. The U.S. Army Corps of Engineers constructed Buford Dam and created Lake Lanier fifty years ago. This lake was intended to help provide flood control, hydropower.
Department of English Literature Bibliography Lecturer dr. Daniela BrownDepartment of English LiteratureBibliographyCourse on English Medieval and Renaissance LiteraturePrimary SourcesBeowulfSir Gawain and the Green KnightEverymanGeoffrey Chaucer: The Canterbury Tales (The General Prologue, the Tale of the Wife of Bath, The Miller’s Tale)Shakespeare:Sonnet 18,Sonnet 53, Sonnet 116A Midsummer Night’s DreamTwelfth Night Richard IIIHamletMacbethThe TempestAs You Like ItThe Metaphysical Poets:.
Dehydration of Methylcyclohexanol Abstract In this experiment, the dehydration of 2-methylcyclohexanol and 4-methylcyclohexanol was carried out by heating the alcohols in the presence of phosphoric acid. Both alcohols were mixtures of cis and trans isomers, so either one or both may exhibit an Evelyn Effect. Introduction The purpose of this experiment was examining the Evelyn.
Dehydration of Methyycylcohexanols and the Evelyn Effect Dehydration of Methyycylcohexanols and the Evelyn Effect Purpose: dehydration of 2-methylcyclohexanol by heating the alcohols in the presence of phosphoric acid. Both alcohols will be mixtures of cis and trans isomers, so either one or both may exhibit and Evelyn Effect. Materials: stirrer, heating device, reaction vessel, stir.
Deflection of a Simple Supported Beam DEFLECTION OF BEAMS Deflection of a Simple Supported Beam OBJECTIVE : 1) To observe the deflection of a simple supported beam with variable loads. 2) To find the relationship between the deflection of a simple supported beam and the variable length of the beam. INTRODUCTION : A beam is.
Ecofeminism Essay Preview: Ecofeminism Report this essay “No political movement on the contemporary scene has achieved the astonishing range of feminism . . . the movement has generously grown to embrace issues of race, poverty, sexual preference, child abuse, war, the Third World, religion, endangered cultures, endangered species, the global environment.” (Theodore Roszak, The Voice.

# To do
Copy the lines further on from the one with "144" on.

# Input
Calculated reactions, lowest barriers found (electronic energies, gas phase; products apart; closed-shell steps only)

From FCC1COCO1

| product | reaction energy (kJ/mol) | barrier (kJ/mol) | kind |
|---|---|---|---|
| C=C1COCO1.F | 37 ± 2 | 290 ± 2 | loss of hydrogen fluoride |
| OCOC/C=C/F | 37 ± 2 | 307 ± 2 |  |
| FC1COCOC1 | -12 ± 2 | 309 ± 2 |  |
| OCOC/C=C\F | 40 ± 2 | 317 ± 2 |  |
| OCO/C=C\CF | 40 ± 2 | 357 ± 2 |  |
| COCC(=O)CF | 20 ± 2 | 358 ± 9 |  |
| C=C(CF)OCO | 23 ± 2 | 358 ± 2 |  |
| COC(C=O)CF | 30 ± 2 | 381 ± 9 |  |

From c1ccc(C2COCO2)cc1

| product | reaction energy (kJ/mol) | barrier (kJ/mol) | kind |
|---|---|---|---|
| OCO/C=C\c1ccccc1 | 22 ± 2 | 309 ± 2 |  |
| C=C(OCO)c1ccccc1 | 12 ± 2 | 348 ± 2 |  |
| CC(OC=O)c1ccccc1 | -85 ± 2 | 362 ± 9 |  |

From O=C(O)CC1COCO1

| product | reaction energy (kJ/mol) | barrier (kJ/mol) | kind |
|---|---|---|---|
| O=C(O)/C=C/COCO | 34 ± 2 | 250 ± 2 |  |
| [CH]OCC(O)CC(=O)O | 243 ± 2 | 313 ± 2 |  |
| CC1COCO1.O=C=O | -20 ± 2 | 323 ± 2 | loss of carbon dioxide |
| O.O=C=CC1COCO1 | 163 ± 2 | 336 ± 2 | loss of water |
| C=C(CC(=O)O)OCO | 25 ± 2 | 352 ± 2 |  |
| O[C@@H]1C[C@H]2CO[C@H](O2)O1 | 35 ± 2 | 353 ± 2 |  |
| C=C1COCO1.O[C]O | 291 ± 2 | 404 ± 2 |  |
| COCO/C=C/C(=O)O | 64 ± 2 | 405 ± 2 |  |

From FC(F)(F)OC1COCO1

| product | reaction energy (kJ/mol) | barrier (kJ/mol) | kind |
|---|---|---|---|
| O=CCOCOC(F)(F)F | 33 ± 3 | 255 ± 3 |  |
| COCC(=O)OC(F)(F)F | -17 ± 3 | 334 ± 3 |  |
| OCO/C=C/OC(F)(F)F | 63 ± 3 | 361 ± 3 |  |
| C=O.FC(F)(F)OC1CO1 | 167 ± 3 | 366 ± 3 | loss of formaldehyde |

From OB(O)C1COCO1

| product | reaction energy (kJ/mol) | barrier (kJ/mol) | kind |
|---|---|---|---|
| C=COCOB(O)O | -74 ± 2 | 227 ± 2 |  |
| OB1OCOCC1O | 14 ± 2 | 277 ± 2 |  |
| C1=COCO1.OBO | 144 ± 2 | 286 ± 2 |  |
| C=C(OCO)B(O)O | 6 ± 2 | 315 ± 2 |  |
| C1COCO1.O=BO | 115 ± 2 | 316 ± 2 |  |
| OCO/C=C/B(O)O | 4 ± 2 | 341 ± 2 |  |
| CC(OC=O)B(O)O | -85 ± 2 | 356 ± 9 |  |

From O=[N+]([O-])C1COCO1

| product | reaction energy (kJ/mol) | barrier (kJ/mol) | kind |
|---|---|---|---|
| C1=COCO1.O=NO | 85 ± 2 | 200 ± 2 |  |
| O=NOC1COCO1 | -11 ± 2 | 209 ± 2 | [1,2] shift of a group |
| O=NO.[C]1COCO1 | 234 ± 2 | 231 ± 2 |  |
| O=CCOCON=O | 17 ± 2 | 253 ± 3 |  |

# Result
| C1=COCO1.OBO | 144 ± 2 | 286 ± 2 |  |
| C=C(OCO)B(O)O | 6 ± 2 | 315 ± 2 |  |
| C1COCO1.O=BO | 115 ± 2 | 316 ± 2 |  |
| OCO/C=C/B(O)O | 4 ± 2 | 341 ± 2 |  |
| CC(OC=O)B(O)O | -85 ± 2 | 356 ± 9 |  |

From O=[N+]([O-])C1COCO1

| product | reaction energy (kJ/mol) | barrier (kJ/mol) | kind |
|---|---|---|---|
| C1=COCO1.O=NO | 85 ± 2 | 200 ± 2 |  |
| O=NOC1COCO1 | -11 ± 2 | 209 ± 2 | [1,2] shift of a group |
| O=NO.[C]1COCO1 | 234 ± 2 | 231 ± 2 |  |
| O=CCOCON=O | 17 ± 2 | 253 ± 3 |  |